Isomers by computed energy, kJ/mol (gas phase, no zero-point energy; best shapes found; from a machine-learned potential, ±3 kJ/mol)

CCN[C@H]1CC(C)(C)S[C@H]1O  0
CCNC(CC(C)C)C(O)=S  13
CCNCCC(C)(C)SC=O  35
CCNC(C=O)CC(C)(C)S  59
C=C(C)S[C@@H](O)[C@H](C)NCC  97
C=C(C)C[C@H](NCC)[C@H](O)S  101

How many lines further up contain "gas"?

1

Gentics Portlets Overview and General Features

Here you can find more detailed information about the Gentics Portlets and their general features. Many of them are switched on by default. Others can be switched on manually. For specific description of certain portlets please see the subpages on the left.

General Features

The following features are available for all portlets of the Gentics Portlet Suite.

Print View

All portlets need to be able to recognize a print view parameter. This parameter is provided as URL parameter for example:


When print parameter is present in the URL, than this parameter is transmitted via javax.portlet.RenderRequest object print parameter in the portlet. In order to access the print variable, use the velocity variable: ${print}. If the URL contains the parameter this variable is true.

Versioning functionality in resource serving

To be able to cache the static content in the Browser portlets (content portlet, sidebar portlet), version number should be added in the URLs. This feature will allow turned on and off by a switch of parameter serveResource.version in each portlet instance configuration property file. Configuration files are located in the portletsuite-config module at:


The edittimestamp of the files/pages can be fetched from the CRResolvableBean class getString(java.lang.String) method received by the ContentConnector in order to be able to cache the resources in the browser. This functionality is implemented in StandardPortalPLinkReplacer classreplacePLink(com.gentics.api.portalnode.connector.PLinkInformation) method. For detailed implementation information please see the Javadocs

Liferay Friendly URLs

Liferay portal have possibility to display URLs in more user friendly format. This functionality is configured in portletsuite-webapp at:


configuration files. liferay-portlet.xml define in which configuration files routes are configured and content-url-routes.xml define the routes.

Multiple group recognition in PermissionChecker

In order to have more refined and granular permission check, mapping mechanism between portal privileges and CMS privileges is introduced. This mapping is defined through configuration file:


Permission check is performed by comparing permissions defined in configuration file and permissions retrieved from the CMS system. Properties in the file are defined like:

# portal group name
# cms group ids to map on this portal group


Preview functionality

This functionality give possibility to display CMS saved but not yet published content in the portlet. In order to switch on this functionality in the portlet, corresponding portlet configuration properties should be set. CMS request processor class can be set in the portlet configuration file via rp.1.rpClass property for example:

These properties are in configuration files:

{yourconfigfolder}\rest\ //(corresponding configuration file for every navigation portlet)

For navigation portlet since doNavigation attribute value is set to true, sub folders will be also included in the result.

Portal Context Recognition (since 1.0.0)

In order to be able to change default display pages in the portal you can specify a special routing in the configuration file


Here you can describe a mapping that routes a portal context property to a contentid (content page) that should be displayed by default.

Example configuration:

# specifies the portal context property key

# specify your mappings as follows: